View Full Version : Angels Aren't Just From heaven - 1 parter

03-11-2007, 22:03
My Interpration on the finale if Series 21 Casualty... so I wrote this ages ago, but still

Pale skin, still tinted with that slight red glow to the cheeks, deep dark brown hair, sprawled across the pillow, the coldness of the lips hidden by mask of the pastel pink lip-gloss. Her eyes shut softly, the lashes the ones stood out to anyone, lay together with a small curve, still beautifully shaped.

Almost appearing if she was in a deep sleep, but unable to curl up in the covers like she used to, she just lay straight, set in stone, her arms by her side, body rigid on appearance, but with touch floppy as a toy woollen doll.

The figment of her beauty was masqueraded by the torn green scrubs covering her body and the pale lifeless green sheet which covered her, gracefully. The tubes and wires out of every part of her body that they could be from, blood spurts around the abdomen area, where her biggest secret was kept hidden, a life that was stolen from growing naturally in the womb a place where it was safe, safe until it was old enough to breath on it’s own without assistance.

Her daughter’s life, was the most important thing ever to her, she realised she couldn’t get rid of her child – she wanted to be a mother, and go it alone, it was why it was a secret. But the return of the man she loved, his life seemed more important, life wasn’t supposed to be without him, she knew that and he knew that.

That’s why she had to save his life; she risked her baby for him.

It cost her, her life.

Now she was just this body, lying on a hospital bed.

Her loving smile was no more; her dark warm eyes weren’t ever to shine again, her daughter would never know her.

The father to her baby, whisked away from seeing his daughter, the daughter that was so premature and delicate, the child he wanted to be part of its life, the daughter that he didn’t know he had anymore.

He returned to where the child’s mother lay, Harry seemingly was also in the room, sobbing by her side, and didn’t register with Nathan’s entrance. Despite the fact Nathan had been standing close by for all of 15 minuets with tears in his eyes.

The death of Selena was getting to them both.

Nathan walked closer, and came to the opposite side of Selena as to Harry was on. He just moved his hand through a few strands of Selena’s hair.

‘She’s still beautiful’ he muttered

Harry looked up and gave a tearful nod, in such a strange moment; the two enemies seemed to have been drawn as allies in such sad moment.

‘I only ever wanted to make her happy, I failed her… Yet I always did.. will love her… but she never loved me.. It was always you..’ Nathan continued as he softly ran his hand across her jaw line. ‘I hope she knew you loved her… it would have made her happy…. Even if it was just for a moment…’

‘We.. Selena and I always knew…’ Harry’s voice chocked as the pain got too much, Nathan being there, the man that has the last piece of Selena possible, the baby, he couldn’t take that, so once again left, to find himself a place, where he could be alone and cry over Selena clinging onto something else of hers.

Nathan remained by Selena’s side, he pulled a chair up close to the bed. And for a moment buried his head in h is hands as he sobbed. For the first time in a while, his emotions weren’t just about him, but Selena and their daughter.

‘I’m so sorry Selena… I know you can’t hear this… but.. This is all my fault isn’t it.. I hurt you… I did you wrong and when we split and you found yourself with Harry.. I didn’t want it.. I, pathetic little me, I deleted a message from Harry on your phone.. If I left it, You both would be happy.. Maybe you wouldn’t be dead now.. Our daughter will still be okay.. She wouldn’t be hooked up to life support machines…’ Nathan sniffed ‘Maybe, I should have called off our engagement, before you found out my dirty secret… maybe we could have worked something out for our child, you and Harry would be happy…..’

Nathan was crumbling into pieces he was blaming himself for it all.

‘I will miss you.. I’ll miss you being here, working, being a mother, and watching our daughter grow up…. I will bring her up to the best… I can’t let her down can I? I don’t know if you knew she was a girl… if you had a name in mind… Would name her after you, but that’s pathetic… I know, she’d be like you… Intelligent, caring… stubborn sometimes… but most of all beautiful…. Maybe call her Belle, as that means beautiful…’

Whilst he was rambling away to Selena, his hands were shaking, along with his body nervously.

‘I wish you’d wake up for just one moment…. Please.. I just wish you can hear what I’m saying.. How much I care… how much I love… no-one will replace the part you have in me, in my heart… You’re the only woman that I’ve ever loved… love that was never returned… not properly.. But I’m still holding on to you.. I still need you here… it was your face that made me day a brighter one, even if we weren’t one the best of terms… I just wish I could go back, and make it all okay…. Even make it me lying there instead of you… ..’

Nathan had now reached a breaking point, standing up off his chair and throwing out the way he ran out the room, hoping to find some consolidated comfort.

But there was none.

And Selena still lay, in this supposed deep slumber which she could not awake from. But still having the refinement of an angel, her life was no more.

03-11-2007, 22:10
Awwww that was lovely. I never saw the final episode :( :angry:. But that was lovely! I love your stuff, it's so touching :).

Request.
Which lines further down have "mol" in them? List them unchanged.

Material.
'''
Hydrogen shift, calculated (electronic energies, gas phase; closed-shell steps only)

(reaction energy; kJ/mol)
C1C[C@H]2CO[C@@H](C1)N2>>[CH-]1O[C@H]2CCC[C@@H]1[NH2+]2  334 ± 2
S/C=C1\C=NN=C(Cl)N1>>SCc1cnnc(Cl)n1  -52 ± 3
CC1NC(C(=O)ON)=CCO1>>CC1=[NH+]/C(=C(\[O-])ON)CCO1  54 ± 3
CC1CNCS1>>C[C-]1C[NH2+]CS1  294 ± 2
CC1CN(C#N)CCN1>>CC1CN(C#N)[CH-]C[NH2+]1  284 ± 3
OC1COC1>>O[C-]1C[OH+]C1  382 ± 1
FCCC1CNC1>>FCC[C-]1C[NH2+]C1  265 ± 2
C=C(C)C1=CCON1>>C=C(C)[C-]1C=CO[NH2+]1  199 ± 2
CNC[C@H]1C[C@@H](C)[C@H](O)N1>>CNC[C@H]1C[C-](C)[C@H](O)[NH2+]1  274 ± 3
'''

Reply.
(reaction energy; kJ/mol)